Material.
~~~
Computed reactant, transition state and product (gas phase, no zero-point energy; from a machine-learned potential, ±3 kJ/mol)

C=N/C(CO)=N\C(C)C → C/N=C(/CO)N=C(C)C ([1,5] hydrogen shift)

Start (Å)
C -1.3 -0.7 -2.2
N -0.2 -0.2 -1.9
C 0.5 -0.7 -0.8
C 1.3 -2.0 -1.1
O 2.0 -2.3 0.0
N 0.6 -0.2 0.3
C -0.2 1.0 0.6
C -1.3 0.7 1.5
C 0.8 2.0 1.3
H -1.9 -0.3 -3.1
H -1.8 -1.5 -1.6
H 0.6 -2.7 -1.4
H 1.9 -1.8 -2.0
H 1.8 -1.7 0.7
H -0.6 1.5 -0.3
H -2.0 0.0 1.1
H -1.9 1.6 1.8
H -1.0 0.2 2.5
H 0.3 3.0 1.5
H 1.6 2.3 0.6
H 1.2 1.6 2.2

Saddle point (Å), 120 kJ/mol above the start
C -1.2 0.4 -1.6
N -0.3 -0.5 -1.8
C 0.5 -0.9 -0.9
C 1.5 -2.1 -1.2
O 2.2 -2.4 -0.0
N 0.7 -0.2 0.2
C -0.1 0.7 0.6
C -1.4 0.2 1.4
C 0.5 2.0 1.2
H -1.4 1.1 -2.4
H -2.1 0.1 -1.0
H 0.9 -3.0 -1.4
H 2.1 -1.8 -2.0
H 2.2 -1.6 0.5
H -0.7 1.1 -0.5
H -1.7 -0.7 0.9
H -2.2 1.0 1.4
H -1.1 0.0 2.4
H -0.3 2.7 1.3
H 1.3 2.3 0.6
H 0.9 1.7 2.2

Product (Å), -18 kJ/mol from the start
C -1.5 0.5 -1.9
N -0.7 -0.7 -1.9
C 0.3 -0.7 -1.1
C 1.2 -1.9 -1.1
O 1.6 -2.3 0.2
N 0.8 0.4 -0.3
C 0.2 0.6 0.8
C -1.0 -0.1 1.4
C 0.8 1.8 1.6
H -1.8 0.7 -2.9
H -2.5 0.3 -1.3
H 0.7 -2.7 -1.6
H 2.1 -1.6 -1.7
H 2.2 -1.6 0.6
H -1.1 1.4 -1.4
H -1.2 -1.0 0.9
H -1.8 0.6 1.4
H -0.8 -0.3 2.5
H -0.0 2.5 1.8
H 1.6 2.3 1.1
H 1.1 1.4 2.6

Changing bonds at start, saddle and product (Å; atoms numbered as listed): C7-H15 1.09, 1.35, 2.74; C1-H15 3.02, 1.37, 1.09


C[C@H]1CCS[C@@H](N)O1 → CC(CCS)OC=N

Start (Å)
C 0.8 0.2 2.2
C -0.0 0.1 1.0
C -0.3 1.4 0.3
C -1.1 1.3 -1.0
S -0.3 0.2 -2.2
C -0.0 -1.2 -1.0
N 0.8 -2.2 -1.7
O 0.7 -0.8 0.1
H 1.7 0.7 2.0
H 0.3 0.8 3.0
H 1.0 -0.8 2.6
H -1.0 -0.4 1.2
H 0.6 1.9 0.1
H -0.9 2.0 1.0
H -2.1 0.8 -0.7
H -1.3 2.2 -1.4
H -1.0 -1.6 -0.8
H 0.3 -2.6 -2.5
H 1.7 -1.8 -2.0

Saddle point (Å), 210 kJ/mol above the start
C 0.6 0.4 2.3
C -0.1 -0.0 1.1
C -0.2 1.1 0.0
C -1.2 0.9 -1.1
S -0.7 0.3 -2.8
C 0.3 -1.5 -0.6
N 0.9 -1.9 -1.6
O 0.7 -1.1 0.5
H 1.6 0.8 2.1
H 0.0 1.1 2.9
H 0.8 -0.5 3.0
H -1.1 -0.5 1.3
H 0.8 1.3 -0.3
H -0.5 2.0 0.6
H -2.1 0.4 -0.8
H -1.6 1.9 -1.4
H -0.8 -1.4 -0.8
H 0.4 -1.4 -2.5
H 1.9 -1.8 -1.6

Product (Å), +47 kJ/mol from the start
C 0.6 0.3 2.0
C -0.2 0.1 0.7
C -0.3 1.4 -0.1
C -1.1 1.3 -1.4
S -0.1 1.0 -2.9
C 0.4 -2.1 0.0
N 1.0 -3.0 -0.5
O 0.5 -0.8 -0.2
H 1.6 0.6 1.8
H 0.1 0.9 2.6
H 0.7 -0.7 2.5
H -1.2 -0.3 0.9
H 0.6 1.9 -0.2
H -0.9 2.1 0.6
H -1.9 0.5 -1.3
H -1.6 2.3 -1.6
H -0.4 -2.3 0.7
H 0.4 -0.1 -2.4
H 1.7 -2.7 -1.1

Changing bonds at start, saddle and product (Å; atoms numbered as listed): S5-C6 1.84, 2.96, 4.28; N7-H18 1.01, 1.09, 3.54; S5-H18 2.88, 2.06, 1.34


CSC1=CC1[N+](=O)[O-] → CSC1=CC1ON=O ([2,3] sigmatropic shift)

Start (Å)
C 0.9 -1.8 -0.4
C 0.7 -0.8 0.4
C -0.3 -1.1 -0.6
S 1.1 0.2 1.7
C -0.1 1.5 1.4
N -0.5 -0.1 -1.7
O -1.6 -0.0 -2.3
O 0.5 0.6 -2.0
H 1.6 -2.6 -0.8
H -1.3 -1.5 -0.4
H 0.1 2.3 2.2
H -1.1 1.1 1.5
H 0.1 2.0 0.5

Saddle point (Å), 139 kJ/mol above the start
C 1.0 -1.4 -0.6
C 0.6 -0.6 0.4
C -0.4 -1.0 -0.5
S 1.0 0.5 1.6
C -0.6 1.2 2.0
N 0.0 0.1 -2.3
O -0.4 0.9 -3.2
O 1.2 -0.2 -2.3
H 1.7 -2.2 -1.0
H -1.4 -1.3 -0.7
H -0.5 1.9 2.7
H -1.3 0.4 2.3
H -1.0 1.7 1.1

Product (Å), +16 kJ/mol from the start
C 0.8 -1.0 -1.0
C 0.4 -0.3 0.2
C -0.6 -0.9 -0.5
S 1.0 0.6 1.5
C -0.6 1.0 2.4
N 0.1 -0.0 -3.0
O 0.4 0.6 -3.9
O 1.2 -0.2 -2.1
H 1.3 -1.9 -1.0
H -1.6 -1.1 -0.6
H -0.3 1.6 3.2
H -1.0 0.1 2.7
H -1.2 1.5 1.7

Bond lengths, start to saddle to product (Å; atoms in order): C3-N6 1.50, 2.19, 2.79; C1-O8 2.89, 2.09, 1.43

-----
~~~

Request.
Count the lines further up that hold "bonds"?

Reply.
2

It’s spooky season!
And this volcano has made an appearance in FrogPark.

It’s spooky season!
And this volcano has made an appearance in FrogPark.
We are celebrating this year’s anniversary with the brand new survival world, Psi! (Ψ)
The world is concentrated on a large lukewarm ocean at /spawn and will look hopefully look nicer than what is pictured, eventually. Biomes in Psi include ice spikes, mushroom island, frozen ocean, mega taiga, shattered savannah, and more.
Its noteworthy to not build anything permanent in the Psi nether at this time. When 1.16 rolls around and Minecraft drastically updates the underworld, the plan is to reset Psi’s nether to incorporate all of the new features.
Happy swimming.
Update: Congrats to CritterMunch & TrulyAnnoying! I’ve left them for you in Gamma.
7:37 PM: I just got another trident and rolled so congrats TheFrostyKitty!
Hey, so it’s getting close to Thanksgiving in the US and what better way to celebrate than by giving someone a trident I found? All you have to do is reply to this post saying you want it and on the 21st I’ll randomly pick someone. And to be extra nice, I already put mending on it. Continue reading
Newest Update: Both remaining treasure boxes have been claimed by Gothem8!
Hey everyone! (2018/11/9- Update: Diamond Treasure was found by commandhelper! Yay nessie! Then Commandhelper hid the Diamond Treasure next to the Lesser Emerald Treasure in Final City aka Delta Spawn, good luck!)
So, I did a thing.
I made a treasure box and stuffed it with diamonds. As you can see here:
And I have hidden it in the Outworld!
Update: I also hid an emerald treasure chest in the outworld nether. There’s a hint there for that one.Emerald Chest found by barry_hhh
Update 2018/11/9: I made a lesser Emerald Treasure Chest as seen in the picture below and I have hidden it in Final City, in an item frame. Good luck!
On Wednesday, February 8th, we’re going to celebrate our 6th year! Come hang out and maybe play some games with us. We have a Discord server for the event, if you want to voice chat with us. Some may be on mumble, though.
This update wasn’t quite as easy as 1.10, but at least it was easier than 1.9. Still, the entity changes and shulker box support took a lot of time to work out. Fortunately, since the Spigot team was ahead of schedule on the initial release, I was able to test earlier than planned. This means we managed to obtain the Nov 21st release date that I thought only had a small chance of happening. (and at 1AM PST, no less)
So you probably should know a few things.
The outworld is planned next, but that’ll take another day. This is where you’ll get most of your shulker shells, though some people have spawn eggs for them. Unfortunately, I can’t emphasize the Woodland Mansion on this server. I’ll do my best, but it takes a lot of resources for a one-off event with very little reward. I’ll be looking at ways to integrate the new mobs elsewhere to offset this. Llamas are going to be more available in the outworld too, but they can still spawn in other worlds if the animal cap hasn’t been reached.
There’s also a few low priority issues (eg. cross-world horse teleports don’t work… again) but things should be stable. If you do run into a new problem, please report it to me on the server or on Trello. I’m keeping a list on the Minecraft 1.11 card if you want to keep track of what I’m doing next.
Mob Limits
With the introduction of maxEntityCramming, I’ve removed one of my own grinder limits and replaced it with this new functionality. I’ve set the value to 140 (default: 24), which matches the weighted iron pressure plate. This is still up for discussion, but it shouldn’t affect current machines at 140. (my previous limit was around 150)
If you have any questions, you can use the below comments to ask them, or see me in-game. View the full list of changes on the Minecraft Wiki. Don’t forget Optifine 1.11 (Preview)! Have fun!
It is expected that Mojang will release Minecraft 1.11 on the 14th. The Spigot team expects to be able to put out a first release on the 19th or 20th. Assuming all goes according to schedule, and the necessary plugins update within a day, this means we should not expect to update to 1.11 until at LEAST the 21st. Now, predicting something like this is not something that works practically, and you should never expect it of anyone, but I’m going to try anyway. Given unpredictable factors and the close proximity to Thanksgiving, I expect us to be on 1.11 somewhere between the 26th and 30th. I dare not update a day (or two) before Thanksgiving due to availability during a very server unstable period. I usually relax the day after, often with family. This is a longer turnaround than the last two updates, but I take what I’m given. That said, there remains a small chance for us to update on the 21st, if everything goes incredibly smoothly or ahead of schedule (and the API changes aren’t too drastic). Cross your fingers.